Why does dropping the last collection drop the database as well - mongodb

I am trying to delete a collection from database using script file (.js).
My js file is a below
db1 = db.getSiblingDB('Books');
and executing like below
mongo localhost:27017 "d:/test.js"
When my database has multiple collection it is deleting that collection means "TestBook".
But if I try to deleted the last collection it is deleting the database as well.
Can anyone suggest what I am doing wrong.

-- simulation data --
=====
Easiest reactions found, calculated (gas phase, no zero-point energy; reactants and products apart)

From CCO.O=C(O)CC1=CC1

| product | barrier (kJ/mol) | reaction energy (kJ/mol) | kind |
|---|---|---|---|
| CCOC1(CC(=O)O)CC1 | 171 ± 2 | -176 ± 2 | addition |

From C1=C(Cc2ccccc2)C1.C=[O+][O-]

| product | barrier (kJ/mol) | reaction energy (kJ/mol) | kind |
|---|---|---|---|
| c1ccc(C[C@]23C[C@H]2COO3)cc1 | -14 ± 2 | -377 ± 2 | [3+2] cycloaddition |
| C=O.c1ccc(C[C@]23C[C@H]2O3)cc1 | 44 ± 2 | -332 ± 2 |  |

From Nc1ccc(C2=CC2)cc1.O=CO

| product | barrier (kJ/mol) | reaction energy (kJ/mol) | kind |
|---|---|---|---|
| Nc1ccc(C2(OC=O)CC2)cc1 | 91 ± 4 | -144 ± 4 | addition |
| NC1=C[C@H](OC=O)[C@@H](C2=CC2)C=C1 | 224 ± 4 | 96 ± 4 | addition |

From CC(C)(C)C1=CC1.O=CO

| product | barrier (kJ/mol) | reaction energy (kJ/mol) | kind |
|---|---|---|---|
| CC(C)(C)C1(OC=O)CC1 | 95 ± 2 | -150 ± 2 | addition |
| CC(C)(C)C1=CC1C(O)O | 147 ± 2 | -17 ± 2 | addition |
| CC(C)(C)[C@]1(O)C[C@H]1C=O | 184 ± 2 | -123 ± 2 |  |
| CC(C)(C)[C@H]1C[C@@H]1OC=O | 205 ± 2 | -153 ± 2 | addition |

From O=CO.OCCC1=CC1

| product | barrier (kJ/mol) | reaction energy (kJ/mol) | kind |
|---|---|---|---|
| O=COC1(CCO)CC1 | 98 ± 2 | -159 ± 2 | addition |
| O=CO[C@H]1C[C@@H]1CCO | 125 ± 2 | -153 ± 2 | addition |
| OC(O)OCCC1=CC1 | 165 ± 2 | -7 ± 2 | addition |
| OCCC1(OCO)C=C1 | 194 ± 2 | 35 ± 2 | addition |
| O=C[C@]1(CCO)C[C@@H]1O | 202 ± 2 | -132 ± 2 |  |

From COCC1=CC1.O=CO

| product | barrier (kJ/mol) | reaction energy (kJ/mol) | kind |
|---|---|---|---|
| COCC1(OC=O)CC1 | 98 ± 2 | -166 ± 2 | addition |
| COC[C@H]1C[C@@H]1OC=O | 113 ± 2 | -162 ± 2 | addition |
| CO/C=C1\CC1C(O)O | 152 ± 2 | -87 ± 2 | addition |
| COCC1=CC1C(O)O | 158 ± 2 | -15 ± 2 | addition |
| COCC1=CC1OCO | 189 ± 2 | 26 ± 2 | addition |

From O=C(O)CC1=CC1.O=CO

| product | barrier (kJ/mol) | reaction energy (kJ/mol) | kind |
|---|---|---|---|
| O=COC(O)(O)CC1=CC1 | 58 ± 2 | 10 ± 2 | addition |
| O=CO[C@H]1C[C@@H]1CC(=O)O | 107 ± 2 | -159 ± 2 | addition |
| O=C(O)CC1=CC1C(O)O | 156 ± 2 | -29 ± 2 | addition |
| O=C(O)CC1(C(O)O)C=C1 | 179 ± 2 | -12 ± 2 | addition |
| O.O=COC(=O)CC1=CC1 | 183 ± 2 | 55 ± 2 |  |
| O=C(O)CC1(OCO)C=C1 | 195 ± 2 | 21 ± 2 | addition |
| O=C(O)CC1=CC1OCO | 199 ± 2 | 19 ± 2 | addition |

From FCC1=CC1.O=CO

| product | barrier (kJ/mol) | reaction energy (kJ/mol) | kind |
|---|---|---|---|
| O=COC1(CF)CC1 | 107 ± 2 | -168 ± 2 | addition |
| OC(O)C1C/C1=C\F | 156 ± 2 | -69 ± 2 | addition |
| OC(O)C1C=C1CF | 159 ± 2 | -12 ± 2 | addition |
| C=C1C[C@H]1O[C@H](O)F | 197 ± 2 | -70 ± 2 |  |
| OCOC1C=C1CF | 198 ± 2 | 24 ± 2 | addition |
| OCOC1C/C1=C\F | 231 ± 2 | -13 ± 2 | addition |
=====

This appears to be how MongoDB works:
MongoDB Enterprise > db.foo.insert({a:1})
WriteResult({ "nInserted" : 1 })
MongoDB Enterprise > db.getSiblingDB('admin').runCommand({listDatabases:1})
"databases" : [
"name" : "admin",
"sizeOnDisk" : NumberLong(8192),
"empty" : false
"name" : "config",
"sizeOnDisk" : NumberLong(12288),
"empty" : false
"name" : "local",
"sizeOnDisk" : NumberLong(8192),
"empty" : false
"name" : "test",
"sizeOnDisk" : NumberLong(8192),
"empty" : false
"totalSize" : NumberLong(36864),
"totalSizeMb" : NumberLong(0),
"ok" : 1
MongoDB Enterprise > db.foo.drop()
MongoDB Enterprise > db.getSiblingDB('admin').runCommand({listDatabases:1})
"databases" : [
"name" : "admin",
"sizeOnDisk" : NumberLong(8192),
"empty" : false
"name" : "config",
"sizeOnDisk" : NumberLong(12288),
"empty" : false
"name" : "local",
"sizeOnDisk" : NumberLong(8192),
"empty" : false
"totalSize" : NumberLong(28672),
"totalSizeMb" : NumberLong(0),
"ok" : 1
However, it appears that the database retains at least some of the configured state for the dropped database. For example, if you enable sharding on a database, then drop the last collection, then try to enable sharding on a new collection in that database, sharding on the collection will be enabled which requires the sharding to have already been enabled on the database.
Dropping collections does change the list of returned databases, which could be problematic for applications. You can report this as an issue via https://jira.mongodb.org/browse/server if you like.


Find out user who created database/collection in MongoDB

I have so many applications on my server who are using mongo db. I want to find out the user name which is being used to create specific db/collection.
I see some application is malfunctioning and keeps on creating dbs dynamically. I want to find out the application through the user which is being used.
What i have done so far is, i found out the connection information from the mongodb logs by grepping that database and then ran this query,
db.currentOp(true).inprog.forEach(function(o){if(o.connectionId == 502925 ) printjson(o)});
And this is the result i am getting,
"host" : "abcd-server:27017",
"desc" : "conn502925",
"connectionId" : 502925,
"client" : "",
"clientMetadata" : {
"driver" : {
"name" : "mongo-java-driver",
"version" : "3.6.4"
"os" : {
"type" : "Linux",
"name" : "Linux",
"architecture" : "amd64",
"version" : "3.10.0-862.14.4.el7.x86_64"
"platform" : "Java/AdoptOpenJDK/1.8.0_212-b03"
"active" : false,
"currentOpTime" : "2019-07-02T07:31:39.518-0500"
Please let me know if there is any way to find out the user.

[numbers from a calculation, not part of this piece]
____________
[3,3] sigmatropic shift: 6 computed examples (gas phase, no zero-point energy; machine-learned potential)

(barrier, reaction energy; eV)
C=C=NCC1=C(N)CO1 | C=C1OCC1(N)CC#N | 0.94 ± 0.03 | -1.73 ± 0.03
C=C(C)CC(C)C=O | C=C(C)CO/C=C/C | 2.09 ± 0.02 | 0.75 ± 0.01
C=C=C(C)SC(=C)C | CC#CCCC(C)=S | 1.10 ± 0.02 | -0.23 ± 0.02
CCC#CC(OC)OC#N | CCC(=C=COC)N=C=O | 0.61 ± 0.03 | -1.09 ± 0.03
NCC#CCPC1=CCC1 | C=C=C(CN)C1CCC1=P | 1.18 ± 0.03 | -0.10 ± 0.03
C=NC12[BH2-][NH+]1N=CO2 | [BH2-]1[NH+]=NC2CN=C1O2 | 1.80 ± 0.02 | 0.47 ± 0.02
____________

Why Mongoose cant create an index in MongoDB Atlas?

I have a Mongoose Schema which contains a field with a certain index:
const reportSchema = new mongoose.Schema({
coords: {
type: [Number],
required: true,
index: '2dsphere'
It works well on my local machine, so when I connect to MongoDB through the shell I get this output for db.reports.getIndexes():
"v" : 2,
"key" : {
"_id" : 1
"name" : "_id_",
"ns" : "weatherApp.reports"
"v" : 2,
"key" : {
"coords" : "2dsphere"
"name" : "coords_2dsphere",
"ns" : "weatherApp.reports",
"background" : true,
"2dsphereIndexVersion" : 3
Then I deploy this app to Heroku and connect to MongoDB Atlas instead of my local database. It works well for saving and retrieving data, but did not create indexes (only default one):
"v" : 2,
"key" : {
"_id" : 1
"name" : "_id_",
"ns" : "weatherApp.reports"
What may cause this problem? Atlas allow to create indexes through Web GUI and it works good as well as creating indexes form the shell. But Mongoose fails this operation for some reason.
I had the same issue when I was on mongoose version v5.0.16. However, since I updated to v5.3.6 it is now creating the (compound) indexes for me on Mongo Atlas. (I just wrote a sample app with both versions to verify this is the case).
I'm not sure which version fixed this issue, but it's somewhere between v5.0.16 and v5.3.6, where v5.3.6 is working.

CosmosDB Invalid BSON With Update using $ [duplicate]

Embedded Update query works fine in mlab and atlas but not working in Cosmos DB:
My Collection structure:
"_id" : ObjectId("5982f3f97729be2cce108785"),
"password" : "$2y$10$F2P9ITmyKNebpoDaQ1ed4OxxMZSKmKFD9ipiU1klqio239c/nJcme",
"nin" : "123",
"login_status" : 1,
"updated_at" : ISODate("2017-05-16T09:09:03.000Z"),
"created_at" : ISODate("2017-05-16T06:08:47.000Z"),
"files" : [
"name" : "abc",
"updated_at" : ISODate("2017-05-16T06:08:48.000Z"),
"created_at" : ISODate("2017-05-16T06:08:48.000Z"),
"_id" : ObjectId("5982f3f97729be2cce108784")
"name" : "demo",
"email" : "email#gmail.com",
"phone" : "1231234",
My query is:
{'_id': ObjectId("5982f3f97729be2cce108785"),
'files._id' : ObjectId("5982f3f97729be2cce108784")},
{ $set: {'files.$.name' : "Changed"}})
I get this response:
"acknowledged" : true,
"matchedCount" : 0.0,
"modifiedCount" : 0.0
According to your description, I tested this issue on my side and found the Array Update could not work as expected. I assumed that the Array Update feature has not been implemented in the MongoDB Compatibility layer of Azure CosmosDB. Moreover, I found a feedback Positional array update via '$' query support talking about the similar issue.

Mongo db update query is not working in embedded documents in azure cosmos db

Embedded Update query works fine in mlab and atlas but not working in Cosmos DB:
My Collection structure:
"_id" : ObjectId("5982f3f97729be2cce108785"),
"password" : "$2y$10$F2P9ITmyKNebpoDaQ1ed4OxxMZSKmKFD9ipiU1klqio239c/nJcme",
"nin" : "123",
"login_status" : 1,
"updated_at" : ISODate("2017-05-16T09:09:03.000Z"),
"created_at" : ISODate("2017-05-16T06:08:47.000Z"),
"files" : [
"name" : "abc",
"updated_at" : ISODate("2017-05-16T06:08:48.000Z"),
"created_at" : ISODate("2017-05-16T06:08:48.000Z"),
"_id" : ObjectId("5982f3f97729be2cce108784")
"name" : "demo",
"email" : "email#gmail.com",
"phone" : "1231234",
My query is:
{'_id': ObjectId("5982f3f97729be2cce108785"),
'files._id' : ObjectId("5982f3f97729be2cce108784")},
{ $set: {'files.$.name' : "Changed"}})
I get this response:
"acknowledged" : true,
"matchedCount" : 0.0,
"modifiedCount" : 0.0
According to your description, I tested this issue on my side and found the Array Update could not work as expected. I assumed that the Array Update feature has not been implemented in the MongoDB Compatibility layer of Azure CosmosDB. Moreover, I found a feedback Positional array update via '$' query support talking about the similar issue.

How to update user-defined roles in MongoDB 3.0 in a sharding environment?

I'm using MMS to manage my a typical sharding cluster with just one shard (at the moment): 3 mongod for shard000 (2 servers + 1 arbiter) + 1 config server + 2 mongos instances.
Auth is enabled and it's working well. I've added a user-defined role in the MMS admin console, and I can see it in mongo shell.
"_id" : "admin.myrole",
"role" : "myrole",
"db" : "admin",
"privileges" : [
"resource" : {
"db" : "",
"collection" : ""
"actions" : [
I want to change it to AnyAction on AnyResource (as doEval action requires). So, I'm trying to execute this:
db.runCommand({ "updateRole": "myrole", "privileges": [ { resource: { anyResource: true}, actions: [ "anyAction" ] } ] }); db.system.roles.findOne()`
and for one second, I get the result I want:
"_id" : "admin.myrole",
"role" : "myrole",
"db" : "admin",
"privileges" : [
"resource" : {
"anyResource" : true
"actions" : [
"roles" : [ ]
But, about two seconds later:
the role got restored:
configsvr> db.system.roles.findOne()
"_id" : "admin.myrole",
"role" : "myrole",
"db" : "admin",
"privileges" : [
"resource" : {
"db" : "",
"collection" : ""
"actions" : [
and I don't know "who" is restoring it.
I've tried the above commands from the PRIMARY and from CONFIG server in admin database.
How can I get the role stored?
P.S: I know that "eval" is deprecated in 3.0, but what I'm asking is the reason I can't update the role.